Loss of ethanol: 8 computed examples (gas phase, no zero-point energy; products apart; closed-shell steps only; ±0.6 kcal/mol)

(barrier, reaction energy; kcal/mol)
CCC/C(SOCC)=C(\C)F → C=C(F)C(=S)CCC.CCO: 64, 7
CCOC(C)(O)CN → C/C(O)=C/N.CCO: 65, 20
CCOC(C)(O)CN → C=C(O)CN.CCO: 63, 24
CCOC(N)N(O)CC → CCN(O)C=N.CCO: 63, 12
CCOC(C)(O)CN → CC(=O)CN.CCO: 49, 14
CCCC(N)(N)C(C)O → CCCC(=N)N.CCO: 88, 13
CCC(C)(CCO)NC → CC/C(C)=N\C.CCO: 102, 17
CCO[C@@H](O)[C@@H](C)O → CC(O)C=O.CCO: 47, 17

One line further up contains "C/C(O)=C/N.CCO: 65,". Quote it in full.

CCOC(C)(O)CN → C/C(O)=C/N.CCO: 65, 20

Reversal, overturning, experience of downfall (OEDIPUS and BACCHAE)
Recognition of truth (OEDIPUS and BACCHAE)
Oracle of Themis
Visited by Deucalion and Pyrrha
Hera’s persecution of Dionysus
o Athamas, delusional, hunted his elder son Learchus who he thought was a deer and killed him
o Ino cast herself into the sea, together with her son Melicertes
Ino is Dionysus’ blood relative Aunt, Athamus is his uncle
Festival Consualia
Rape of the Sabine women
Cadmus and Europa
siblings (Europa has Cretan kings, Cadmus makes Thebes)
The numen of bridges, gates, entrances
Numen of the items in the household
Numen of the people in the household
Son of Hephaestus - rape attempt on Athena
father of Pentheus (Agave is mother)
Female followers of Dionysus
Female followers of Dionysus
Male followers of Dionysus
Collective name for Dionysus’ followers
violates Eleusinian mysteries in 415
Socrates, Pentheus, Alcibiades
All question the gods and are punished for it.
Socrates: gods
Pentheus: Dionysus
Alcibiades: Eleusinian mysteries
Another name for Dionysus
Does Dionysus appeal to democratic or aristocratic people?
Wolfy guy
Swollen foot
Iulus: Ascanias
Ilia: Rhea silvia
Ilium: Troy
In the Oresteia, who commands Aeolus to prevent the ships from sailing from Aulis? In Aeneid, who commands Aelous to shipwreck them?
Oresteia: Artemis
Aelous: Juno (doesn’t want them to make it to Carthage)
Used to describe Dido, unlucky
What does Dios mean?
Sky father
What is Zeus the divine champion of?
- Xenia
- Suppliants
- Justice
Who is Poseidon married to?
Who is Hera the mother of?
Ares (+Zeus), and Hephaestus (asexually)
Where was Ganymedes from?
Marriages are ____ and ____
Exogamous: female leaves her father’s house
Virilocal: female enters the house of her husband
What lie does Aphrodite tell Anchises?
That her family is from a nearby town, and that she has already heard all about him. She says that Hermes abducted her from her family.
King of Eleusis
Queen of Eleusis
A Titan—the mother of Aphrodite in Homer
A flower, wondrous and bright
Persephone picks it from a field (it is Hades) in the Homeric Hymn to Demeter
In what 2 stories was Hephaestus born disabled? In what story was he injured by Hera/Zeus?
Born disabled in the Homeric Hymn to Apollo and in Theogony.
Became disabled in the Iliad, explains the story when he was acting as a peacemaker
Bribed by a necklace
Eleithyia - goddess of childbirth who Hera tried to ban
Parents of typhoios?
Theogony: Gaia and Tartaros
Homeric Hymn to Apollo: Hera asexually
Who has to serve the mortal Admetus?
Apollo, for killing some of the cyclopes that produce Zeus’ lightning bolts. Admetus is married to ALCESTIS
Son of Callisto and Zeus, Zeus raped Callisto when she was a Vestal virgin, Artemis turned them into bears and they were hunted. Catasterization.
In which stories are Hephaestus born lame?
Homeric Hymn to Apollo, Theogony
Who is Maia the daughter of?
Atlas, who is the son of Iaepetos and Clymene (Titans)
Where does Hermes get the golden whip?
From Apollo to herd his cattle
Who in Dionysus’ family raised him and was persecuted by Hera?
Ino and Athamus (raised him as a girl)
Athamus was driven mad to hunt his soon Learchus as a deer.
Ino was driven mad to cast her and her other son Melicertes into the sea
Mt. Nysa
Where Dionysus was raised by nymphs, who turned him into a goat
According to Orphic tradition, how was Dionysus born?
Born to Zeus and Persephone. Titans eat him (omphagia)
Rights of Cybele
Biggest opposing force of Dionysus
Apollo - they share Delphi
Out of Tantalus, Sisyphus, Ixion, and Tityus, which was a son of Zeus?
According to Orphic tradition, where did humans come from?
From the ashes of the Titans
Took satyrs and maenads hostage and attacked Dionysus. Dionysus sought refuge in the sea with Thetis. Dionysus drove Lycurgus mad. He thought he was cutting a branch of ivy with an axe, but he was really killing his own son and cutting off his extremities.
Wrote the song of the Phallace bearers
3 cults offer hope of an afterlife
- Orphic cult
- Eleusinian mysteries
- Rites of Cybele
Out of Tantalus, Sisyphus, Ixion, and Tityus, which was a son of Aoleus?
Teaches Herakles the lyre
Tiryns and Mycenae
Perseus becomes the king
Who becomes king: Aeson or Pelias? Atreus or Thyestes?
Pelias and Atreus
Bride of death. Daughter of Hecuba and Priam. She was sacrificed to the ghost of Achilles after the fall of Troy.
Modesty and shame
Greater commitment to the family/household than the community
______ for an early death in war, ______ in the form of war spoils.
Kleos (glory), timé (honour)
Diomedes and Patroklus’ excellence
Meets Diomedes on the battlefield - they realize their grandfather’s knew each other and stop fighting
Of Ethiopia, a Trojan ally killed by Achilles, son of the Dawn Goddess
Who drives Ajax crazy?
Athena - he is planning on killing Agamemnon and Odysseus, but Athena makes him kill their cattle instead. He is so embarrassed he commits suicide.
Athena favours Odysseus.
Shame–Ajax experiences it after losing Thetis’ contest for Achilles’ armour and Athena driving him to kill the sheep
statue of Athena, must be captured before Troy’s fall, located in Troy. Diomedes and Odysseus obtain it from Troy.
Amazon queen killed by Achilles - trojan ally
Who does Helen expose her breast to?
What takes Hecuba as captive? (time)
3 conditions for Troy to fall?
- Neoptelemus must fight for the Greeks
- Bow of Herakles must be retrieved from Philoktetes on Lemnos
- Palladium (statue of Pallas Athena) must be retrieved from Troy
Who tries to rape Cassandra?
Lesser Ajax - she is Agamemnon’s timé
Who took Andromache as time?
Who kills Achilles? Who is present?
Paris - Apollo is present
Polyphemus’ parent
Who came to Nausicaa in a dream?
Ciconian women
Attack and kill Orpheus with stones
A crime against time
Incest with mother
Obliteration of origin
How did Aeneas get access to the underworld?
He uses the golden bough to convince Chiron to ferry him across the River Styx
Helen tore his household apart‚ he was a son of Priam (brother of Hector)
Who guided Aeneas in the underworld?
The opposite of Tartarus: where Anchises was, where the Age of Heroes went.
Amata name meaning?
Who is Hector in the Aeneid?
Who is Patroklus in the Aeneid?
Pallas, son of Evander of Arcadia
Who is Penthisilea in the Aeneid?
Camilla, Amazon-like queen allied with Turnus, killed by Aeneas
Is Latinus of Latium unwilling to submit to fate?
Who tried to set the Trojan ships on fire?
Turnus, same as Hector but to the Greeks
What is in the centre of the shield of Aeneas?
A “STRIPE OF ACTIUM”, which depicts the Battle of Actium, where Cleopatra and Marc Anthony were defeated by Octavian/Augustus Caesar
How many times is Hector chased around the city of Troy by Achilles? How many times is Turnus chased around Latium by Aeneas?
3 and 5
What Egyptian can Dido be compared to?
Whose side is Hera on in the Iliad? Aeneid?
Iliad: Achilles/Greek
Aeneid: Turnus’/Dido’s/NOT the Trojans
Why did the name “Troy” fall, and become replaced with “Latin”?
It was Juno’s one request, when Jupiter asked her to allow Aeneid to defeat Turnus at Latium
What finally causes Aeneas to plunge his sword into Turnus, even after Turnus begs for a proper burial?
Aeneas spots the golden belt of Pallas
Euripidean difference in the Agamemnon?
Agamemnon plays a trick on Clytemnestra, has her dress up Iphigeneia, saying she will be married to Achilles, instead she is a bride of death